This article is not medical or healthcare advice. Before starting on any health or medical related regimen seek the advice of your Primary Care Physician or an M.D.
There are countless folks in the chronic illness community, who offer something like the following, "I am down to like 5 foods, what they heck do i eat!?".
There isn't a simple one size solution, especially when one gets backed into a corner - oxalates, phenols, salycilates, histamine, candida, mold, and porphyria (heme issues). Consider the following:
Sugars, simple grains like white rice, and fruits can promote candida.
Candida can use ketones as fuel. The clients with the highest levels of arabinose (candida marker) - were ones on a ketogenic diet, thinking they were managing candida.
Folks with compromised SULT1A1 enzymes, have trouble processing oxalates, phenols, and sulfur. Oxidized glutathione (compromised GSR gene), toxicity, mold all can cause this along with a shortage of B2.
The glutathione recycling gene (GSR) uses B2 as its cofactor. No B2 = oxidized glutathione = SULT1A1 isnt working = cant process sulfur, phenols, oxalates.
Zearalanone depletes B2.
B2 needs selenium, molybdenum, and iodine to be functional.
Folks with significant oxalate issues have significant mal absorption issues usually, especially related to minerals.
Almost all glutathione enzymes use selenium as their cofactor.
Mycotoxins, especially Ochratoxin A, and Zearalanone are commonly found in high levels in corn, soy, wheat. These are foods that are also highest in glyphosate (non GMO).
Glyphosate is molecularly very very similar to Glycine, and inserts itself where glycine is needed (see S. Seneff research).
Where is glycine used (just a few examples):
To make glutathione (made up of glycine, cysteine, and glutamine)
To potentiate the NMDA receptors
Glycine is the primary substrate in the heme cycle - to make heme - which makes hemoglobin and helps deliver oxygen. Heme is also needed to make iron useable, and then stored in Ferritin.
To conjugate volatile organic compounds like benzene, ethyl benzene, toluene, styrne, xylene
To conjugate phenols and salycilates in the gut
Ochratoxin A - inhibits the gene HMOX1 , used to store iron into ferritin after heme is attached.
HMOX1 is also used to control Mast Cells
IL-10, which is mast controller of our innate immune system is dysregulated by Zearalanone, Citrinin, and GlioToxin.
What regulates IL-10 ? The Aryl Hydrocarbon Receptor (AHR)!
What foods promote or excite the ARH and thus can over stimulate IL-10 ?
Crucerferous veggies. Any questions why the infamous Jordan Pederson felt 'better' on carnivore ? And any surprise he had mold toxicity !? Nope.
It appears corn, soybeans, and wheat - especially GMO versions with glyphosate would appear directionally to mess with the heme cycle in at least three important ways:
Insert itself as the basic substrate needed in the heme cycle instead of glycine
Compromise glutathione status
Expose ourselves to mycotoxins that compromise not only the immune system, our gut, but perhaps most important our heme cycle
The biological action of anti fungals sprayed on veggies and fruits (strawberries, etc) is to stop the heme cycle - guess what the same heme cycle is vastly similar in humans.
Heme is fundamental in the following systems in our body:
CYP450 enzymes (Phase 1 Detox) - use 40% of the body's heme
Glutathione peroxidase enzymes (GPX1 - 8)
Tryptophan metabolism (IDO1, IDO2, etc)
Iron, hemoglobin, oxygen delivery, and ferritin storage (low ferritin)
Mast Cell containment
Nitric Oxide Synthase (NOS: NOS2, NOS3, etc)
SULT1A1 - used to process phenols, oxalates, and sulfur
Just pause here for a second, and go through this list above. You couldn't pick a more representative list of systems effected in chronic illnesses if you tried. All these folks are fatigued, toxic, have high levels of oxidative stress, cognition issues, nitric oxide issues, mast cell issues, sulfur issues, etc.
Recently, an organization called drugwatch contacted me and asked me to share the following:
Glyphosate, the active ingredient in Roundup, is one of the most commonly used herbicides in the world by commercial gardeners. It is found to be highly toxic and can cause many short-term and long-term health effects. Not to mention it can be harmful to important pollinators such as honey bees.
To help educate those in the farming and gardening industries about this toxic chemical, we've created two comprehensive guides. They cover things like what it is used for, symptoms, and possible health risks:
Why in the world would we knowingly expose ourselves to GMO corn, soy, and wheat ? Including all the by products that further concentrate it like corn syrup, soybean oil, etc. Of course other GMO products have some of these things, but these 3 are literally the perfect storm.
Knowledge is power. Next up, how to test if the above is going on and where to start........

Task.
Give each line further on that contains "steps".

Data.
Calculated reactions (gas phase, no zero-point energy; closed-shell steps only)

product, barrier (kcal/mol)

Start: CC1=CS[C@H](C=O)[C@H]1C
C=C1[C@H](C)[C@@H]2S[C@H]1[C@@H]2O	58.1 ± 0.6
C=O.Cc1cscc1C	64.1 ± 0.6  (loss of formaldehyde)
CC1=C(C)[C@H]2S[C@@H]1[C@H]2O	69.5 ± 0.7
C/C(C=S)=C(\C)CC=O	70.8 ± 0.6
CC1=CS/C(=C/O)C1C	73.7 ± 0.6  ([1,3] hydrogen shift)
C/C(=C/S)C(C)C=C=O	77.0 ± 2.1
C/C(C=S)=C/C(C)C=O	85.0 ± 0.6

Answer.
Calculated reactions (gas phase, no zero-point energy; closed-shell steps only)